6.893 User Interface Design & Implementation
Fall 2003
GR0: Project Proposal
Due Wednesday, September 10, 2003, in class
The heart of this course is a semester-long project, in which you will
design, implement, and evaluate a user interface. User interface
design is an iterative process, so you will build your UI not just
once, but three times, as
successively higher-fidelity and more complete prototypes. In order to
have time for these iterations, we need to get started on the project
as early as possible.
Project groups may consist of 1, 2, or 3 people. Two is the ideal
number, not only because you can share the workload, but also because
user testing is easier with two
experimenters --- one to run the experiment, and the other to observe
and take notes. You can submit a project proposal as an
individual, if you like, but we may encourage individuals with similar
project ideas
to join forces.
You have a lot of freedom in choosing your topic. Here are some
guidelines to help you pick a good one.
- Your project must have a substantial
user interface. A program that merely plays an MP3 file is not
enough; a player that allows the user to browse and organize an MP3
collection would be better.
- The user interface must be interactive.
A web site that is merely a static collection of web pages would not be
acceptable; an e-commerce web site with
product search and a shopping basket would be better.
- Creative, original
projects are preferred. There are countless MP3 players and
e-commerce shopping baskets out there. If your project falls in a
crowded field like that, you should look for a problem in the area that
isn't well handled by existing solutions.
Your project might be connected to research that you're doing outside
class. If you or someone in your research group has a system that
needs a better user interface, that may be a possible project.
Most projects will probably be desktop applications, but you can
propose other kinds of UI if they are appropriate to the problem you're
trying to solve: e.g., web sites, speech, handhelds,
or ubiquitous computing. It must at least be
possible to simulate your
project on the desktop, since one of your prototypes will be such a
simulation. Don't overextend yourself; if none of your team
members have any handheld programming experience, for example, you may
want to think twice before proposing a project that requires it.
The teaching staff can help a little with alternative UIs, but we don't
know everything.
To spark your imagination, here are some examples of possible projects:
- Customizable remote controls.
An interface that lets a user create and use customized remote control
panels for embedded devices, e.g. lights, A/V equipment, home
- Collaborative whiteboard.
An interface that allows multiple users to draw pictures or diagrams
together across the network. (e.g., a group of students
collaborating over Zephyr might use this to work on a project; a family
chatting on IM might use it to share pictures of grandkids)
- Route planner. An
interface that gives driving directions between two points on a map,
allowing the user to adjust the route and compare alternate routes
easily. Related ideas: walking directions around a campus,
directions by subway or bus, directions by wheelchair.
- Photo organizer. An
interface for organizing, annotating, and sharing digital photos.
- Kitchen assistant.
An interface that manages recipes and helps the user plan, shop for,
and cook a meal.
- Block
diagram editor. An
interface that makes it easy to draw the kinds of block diagrams
typically used in computer science (e.g., finite state machines, module
dependency diagrams, system architecture diagrams).
- Meeting room scheduler.
An interface for locating a meeting room with appropriate requirements
(size, equipment) and reserving it.
- Field guide. An
interface that helps birdwatchers identify birds in the field by sight
Unrelated to the text above, a data listing:
<<<
[1,3] hydrogen shift, calculated (electronic energies, gas phase; closed-shell steps only; machine-learned potential, ±2 kJ/mol)

barrier, reaction energy in kJ/mol
C=CC(SC#N)S(C)(=O)=O → C=CC(SC#N)=S(C)(=O)O: 231, 142
CONCC(Cl)CN → CONC[C-](Cl)C[NH3+]: 276, 253
NC1=C=NCCC1=O → N=C1C=NCCC1=O: 169, -147
COC(=O)C(O)/C=C/S(C)(=O)=O → CO/C(O)=C(O)/C=C/S(C)(=O)=O: 320, 93
CC(=S)NC1(C)CN1 → C/C([S-])=N/C1(C)C[NH2+]1: 178, 66
CC(C)C=[N+](C)C → C=[N+](C)CC(C)C: 354, 26
>>>
(end of the data)
or sound and record their sightings.
- Circuit simulator. An interface that lets a student
construct, simulate, and debug circuits of logic gates.
What to Hand In
Your proposal should be about a page long, and include the following
- Problem. Describe the problem(s) that your
project will seek to solve. Take the user's point of view.
Consider what the user's goals are, and what obstacles lie in the
way. Note the project ideas above are not problems --- they're
solutions. For example, "build a customizable remote control"
would be an unacceptable answer to this part.
- Target
users. Characterize the user
'''
Lowest calculated barriers found (gas phase, electronic energies; products apart; closed-shell steps only; from a machine-learned potential)

CCN(C)C(C)=C=O

| product | barrier (kJ/mol) | reaction energy (kJ/mol) |
|---|---|---|
| CN1CC[C@H]2O[C@]21C | 211 ± 9 | -47 ± 2 |
| C/N=C(/C)C=O.C=C | 225 ± 3 | 51 ± 2 |
| CC/N=C(\C)C(C)=O | 290 ± 2 | -111 ± 2 |
| CC1=C(O)CCN1C | 292 ± 2 | -73 ± 2 |

COC(N)CC(=O)O[SiH3]

| product | barrier (kJ/mol) | reaction energy (kJ/mol) |
|---|---|---|
| COC1CC(=O)N1.O[SiH3] | 243 ± 3 | 98 ± 3 |
| CO.N=CCC(=O)O[SiH3] | 267 ± 3 | 78 ± 3 |
| C=O.N=CCC(=O)O[SiH3].[H][H] | 310 ± 3 | 200 ± 3 |

C=C(ONCN)/C(F)=N\S

| product | barrier (kJ/mol) | reaction energy (kJ/mol) |
|---|---|---|
| CC(=O)/C(F)=N\S.N=CN | 130 ± 3 | -183 ± 3 |

C=C=C1[SiH2]CSC1=S

| product | barrier (kJ/mol) | reaction energy (kJ/mol) |
|---|---|---|
| C=C1SC2=C1[SiH2]CS2 | 101 ± 2 | -7 ± 2 |
| C#CC1=C(S)SC[SiH2]1 | 133 ± 2 | 21 ± 2 |
| C=C=C(C=S)[SiH2]C=S | 311 ± 9 | 114 ± 2 |

-----

Calculated start, saddle point and product (gas phase, electronic energies; machine-learned potential, ±3 kJ/mol)

CC(=O)N/C=C\C(O)N(C)C → CC(=O)/N=C/C=C/N(C)C.O (loss of water)

Reactant (Å):
C -0.380 -1.280 1.099
C -0.675 -1.064 -0.188
C -0.523 0.262 -0.879
O 0.717 0.908 -0.509
N 0.158 -0.328 1.955
C 0.356 -0.576 3.291
C 0.912 0.586 4.073
O 0.077 -1.639 3.806
N -0.720 0.136 -2.295
C 0.289 -0.675 -2.956
C -0.851 1.427 -2.950
H -0.562 -2.232 1.577
H -1.128 -1.866 -0.750
H -1.280 0.963 -0.517
H 1.421 0.267 -0.647
H 0.449 0.549 1.553
H 1.431 1.307 3.444
H 0.087 1.092 4.575
H 1.586 0.204 4.834
H -0.019 -0.855 -3.984
H 1.273 -0.187 -2.983
H 0.390 -1.635 -2.455
H -1.637 2.003 -2.465
H 0.076 2.010 -2.924
H -1.133 1.269 -3.990

Transition state (Å), 110 kJ/mol above it:
C -0.492 -1.448 0.976
C -0.526 -1.292 -0.376
C -0.509 0.027 -0.940
O 0.996 1.126 0.205
N -0.191 -0.409 1.786
C -0.192 -0.579 3.157
C 0.338 0.603 3.924
O -0.602 -1.585 3.703
N -0.271 0.258 -2.212
C 0.397 -0.716 -3.058
C -0.409 1.600 -2.746
H -0.649 -2.411 1.447
H -0.602 -2.155 -1.018
H -1.014 0.819 -0.413
H 1.895 0.796 0.114
H 0.379 0.403 1.235
H 0.842 1.316 3.276
H -0.498 1.097 4.415
H 1.013 0.246 4.698
H -0.325 -1.288 -3.641
H 1.060 -0.191 -3.741
H 0.985 -1.393 -2.446
H -0.841 2.244 -1.986
H 0.573 1.991 -3.012
H -1.046 1.588 -3.629

Product (Å), at 17 kJ/mol:
C -0.145 -1.422 0.956
C -0.142 -1.324 -0.460
C -0.027 -0.118 -1.101
O 0.260 2.299 1.017
N -0.005 -0.425 1.785
C -0.055 -0.790 3.152
C 0.035 0.396 4.070
O -0.146 -1.927 3.567
N 0.003 0.067 -2.422
C -0.095 -1.056 -3.328
C 0.012 1.403 -2.984
H -0.283 -2.417 1.378
H -0.259 -2.242 -1.016
H 0.054 0.790 -0.519
H 0.993 2.723 1.465
H 0.213 1.394 1.389
H 1.012 0.865 3.952
H -0.713 1.138 3.794
H -0.098 0.082 5.100
H -1.090 -1.504 -3.296
H 0.103 -0.712 -4.340
H 0.639 -1.816 -3.064
H 0.100 2.126 -2.178
H 0.855 1.522 -3.664
H -0.910 1.596 -3.534

Changing bonds at start, saddle and product (Å; atoms numbered as listed): C3–O4 1.45, 2.19, 3.23; N5–H16 1.01, 1.13, 1.87; O4–H16 2.11, 1.40, 0.98


COC(N)/C=C\S → CO.N/C=C\C=S (loss of methanol)

Reactant (Å):
C 1.522 1.177 0.331
O 0.437 0.971 -0.555
C 0.199 -0.417 -0.813
N -0.741 -0.568 -1.878
C -0.291 -1.175 0.395
C -1.136 -0.745 1.338
S -1.901 0.818 1.537
H 1.289 0.818 1.336
H 1.712 2.245 0.361
H 2.418 0.664 -0.032
H 1.154 -0.847 -1.134
H -0.462 -0.017 -2.678
H -1.662 -0.274 -1.584
H 0.039 -2.205 0.463
H -1.437 -1.431 2.119
H -1.258 1.426 0.531

Transition state (Å), 84 kJ/mol above it:
C 1.514 1.185 0.533
'''
population that faces the problem you're trying to solve.
- Solution. Describe a possible solution to the
problem --- i.e., the interface that you envision, and how it will
address the problem. You aren't absolutely committed to your
solution, since you may find after building and evaluating some
prototypes that a wholly different solution will work better.
- Group members. List the members of your group.
Only one proposal is needed from each group. It should have
all the group members' names on it. Hand it in as hardcopy, in
class, next Wednesday.